On 10 February 2007 the Mainichi Shimbun reported that in the course of tests being carried out prior to decommissioning the Fugen Advanced Thermal Reactor (ATR, 165 MW) it was discovered that concrete walls on an auxiliary building did not meet the required strength standard.
The piece is interrupted here by a data listing:
'''
Retro-[2+2] cycloaddition: 6 computed examples (gas phase, no zero-point energy; products apart; closed-shell steps only)

(barrier, reaction energy; kcal/mol)
CB[C@]1(OC)CO[C@H]1C | C=O.CB/C(=C/C)OC | 48.2 ± 2.1 | +5.6 ± 0.6
CC[C@@]1(C)S[C@](N)(F)S1 | CCC(C)=S.NC(F)=S | 37.4 ± 0.6 | +9.4 ± 0.6
CCC1(OC)CNO1 | C=N.CCC(=O)OC | 38.5 ± 2.1 | -45.0 ± 0.6
CN(O)C1=NCC1=O | C=C=O.CN(O)C#N | 49.6 ± 2.1 | +12.5 ± 0.6
CCN1CPC1(F)Cl | C=P.CC/N=C(/F)Cl | 65.7 ± 2.1 | +20.1 ± 0.6
C=C(C)C1(C)CNN1 | C=C(C)C(C)=N.C=N | 55.7 ± 2.1 | -15.1 ± 0.6

* * *

Calculated reactions, lowest barriers found (gas phase, electronic energies; products apart; ±0.02 eV)

{
  "reactant": "N/C(O)=C/CCF",
  "reactions_ev": [
    {
      "product": "N.O=C=CCCF",
      "barrier": 1.67,
      "reaction_energy": 0.65,
      "type": "loss of ammonia"
    },
    {
      "product": "NC(=O)CCCF",
      "barrier": 2.03,
      "reaction_energy": -1.02,
      "type": "[1,3] hydrogen shift"
    },
    {
      "product": "C=C/C=C(/N)O.F",
      "barrier": 2.34,
      "reaction_energy": 0.36,
      "type": "loss of hydrogen fluoride"
    },
    {
      "product": "NC(=O)/C=C\\CF.[H][H]",
      "barrier": 2.44,
      "reaction_energy": 0.56,
      "type": "loss of hydrogen"
    },
    {
      "product": "N=C(O)CCCF",
      "barrier": 2.62,
      "reaction_energy": -0.55,
      "type": "[1,3] hydrogen shift"
    },
    {
      "product": "C=CC(N)=O.CF",
      "barrier": 2.75,
      "reaction_energy": 0.14,
      "type": "loss of fluoromethane"
    },
    {
      "product": "N=C=CCCF.O",
      "barrier": 2.86,
      "reaction_energy": 1.03,
      "type": "loss of water"
    }
  ]
}

{
  "reactant": "CC(CC#CN)C(O)O",
  "reactions_ev": [
    {
      "product": "CC(C=O)CC#CN.O",
      "barrier": 2.02,
      "reaction_energy": 0.45,
      "type": "loss of water"
    },
    {
      "product": "C[C@H]1C/C(=C\\N)O[C@H]1O",
      "barrier": 2.49,
      "reaction_energy": -1.12
    },
    {
      "product": "CC(CC=C=N)C(O)O",
      "barrier": 3.23,
      "reaction_energy": -0.5
    },
    {
      "product": "CCCC#CN.O=CO",
      "barrier": 3.63,
      "reaction_energy": 0.1,
      "type": "loss of formic acid"
    }
  ]
}

* * *

[1,4] hydrogen shift, calculated reaction energy (gas phase, electronic energies; closed-shell steps only; machine-learned potential)

(reaction energy; eV)
ONCC1=CSCS1>>[O-]NCC1C=[S+]CS1  +1.60 ± 0.09
O=C(F)C1BC1>>[OH+]=C(F)C1[BH-]=C1  +1.26 ± 0.02
NC1=C(N=O)CO1>>[NH2+]=C1OC=C1[N-]O  +1.58 ± 0.02
CN1CSC(Cl)SC1=C=N>>C[N+]1=CSC(Cl)S/C1=C\[NH-]  +0.16 ± 0.03
C/C(=[O+]\Cl)C1=C(Cl)O[BH2-]C1>>CC(OCl)C1=C(Cl)OBC1  -1.48 ± 0.03
C=C(C)SNS>>CC(C)=S=NS  +0.71 ± 0.02
C=C=C1[C@H](N)[C@@H](F)N1S>>C=CC1=[N+]([S-])[C@H](F)[C@H]1N  -0.78 ± 0.03
O=C1CCC(=[OH+])O1>>OC1=CCC(O)=[O+]1  +0.80 ± 0.01
NC1=C(N=O)CO1>>N=C1OC/C1=[NH+]\[O-]  -0.22 ± 0.02
C=CC1=C(OS)OCC1>>C=CC1CC[O+]=C1O[S-]  +0.38 ± 0.03
'''
Fugen is owned by the Japan Atomic Energy Agency (JAEA) and is located in Tsuruga in Fukui Prefecture. It commenced full operations in March 1979 and was finally shut down in March 2003. Removal of fuel was completed in August 2003. This fuel is gradually being transferred to JAEA's reprocessing facility in Tokai, Ibaraki Prefecture. The plan is to transfer all the fuel by 2011.
Pasted in at this point: simulation data
+++
Calculated relative energies of isomers, kJ/mol (gas phase, no zero-point energy; best shapes found; machine-learned potential)

| isomer | energy |
|---|---|
| CC(C)C1=CC(F)(F)CO1 | 0 |
| CC(C)C#CCC(O)(F)F | 59 ± 3 |
| CC(C)/C=C1/OCC1(F)F | 117 ± 3 |
| CC(C)C#CC(F)(F)CO | 133 ± 3 |

| isomer | energy |
|---|---|
| C#CC=C=C(CSC)/N=C/C | 0 |
| C#CC=C=C(CSC)NC=C | 2 ± 3 |
| C#CC(C#CCSC)CC=N | 8 ± 3 |

| isomer | energy |
|---|---|
| C=CC(C)C(=O)OCC | 0 |
| C/C=C/C=C(\O)OCC | 78 ± 2 |
| CCO[C@]1(O)C=C[C@H]1C | 139 ± 2 |

| isomer | energy |
|---|---|
| O=C=CCBF | 0 |
| FC1=CCBO1 | 1 ± 2 |
| C=CBC(=O)F | 111 ± 2 |
| B/C=C/C(=O)F | 135 ± 2 |
| O=C(F)C1BC1 | 167 ± 2 |
| [OH+]=C(F)C1[BH-]=C1 | 288 ± 2 |

| isomer | energy |
|---|---|
| CC1=C(CF)OBC1 | 0 |
| C=C1CBOC1CF | 18 ± 2 |
| FC[C@]12C[C@H]1CBO2 | 43 ± 2 |
| BO/C(=C/F)C(=C)C | 131 ± 2 |
| C=C1C[BH2-][O+]=C1CF | 164 ± 2 |

| isomer | energy |
|---|---|
| CC1(C(=O)C#N)C=CN1 | 0 |
| CC(=N)/C=C/N=C=C=O | 92 ± 3 |
| CC1=CC(N=C=C=O)N1 | 181 ± 3 |

| isomer | energy |
|---|---|
| CNCC(=O)C(C)C(C)=O | 0 |
| CNC/C(=C\C(C)=O)OC | 63 ± 3 |
| CN/C=C(\C=C(\C)O)OC | 95 ± 3 |
| C=NCC(/C=C(/C)O)OC | 107 ± 3 |

| isomer | energy |
|---|---|
| CC1=CCC(C[SiH2]Cl)C1=O | 0 |
| CC1=CC[C@H]([C@@H]([SiH3])Cl)C1=O | 171 ± 3 |
| CC1=CCC(C([SiH3])Cl)=C1O | 216 ± 3 |
| CC1=C(O)[C@@H]([C@@H]([SiH3])Cl)C=C1 | 237 ± 3 |
| C/C(C=O)=C/C=C/C([SiH3])Cl | 269 ± 3 |

| isomer | energy |
|---|---|
| CC1=C(Cl)C(F)NC1 | 0 |
| CC1=C(F)C(Cl)NC1 | 18 ± 2 |
| C/C(=C\F)C/N=C\Cl | 74 ± 2 |

| isomer | energy |
|---|---|
| C/C=C(\CCN)C(C)=N | 0 |
| C=C/N=C(\CC)CCN | 35 ± 3 |
| C=C=NC(CC)CCN | 70 ± 3 |
| C#CC(N)(CC)CCN | 103 ± 3 |
| CCC1(CCN)CC1=N | 104 ± 3 |
| C=C1NC1(CC)CCN | 118 ± 3 |
+++
On 7 November 2006, JAEA submitted its decommissioning plan for Fugen to the Ministry of Economy Trade and Industry (METI). It is expected that approval will be given in the near future. According to the plan, equipment surrounding the reactor will be dismantled and removed by about 2017. The reactor itself will be dismantled and removed by about 2026, while the buildings will be dismantled and removed by about 2028.
Waste arising during decommissioning is estimated to include 51,300 tons of radioactive waste and 141,100 tons of non-radioactive waste. Over 177,000 tons of concrete from underground structures and foundations are not targeted for disposal. If this is included, altogether around 370,000 tons of waste will be generated. Of the radioactive waste generated so far, about 600 tons is below the "clearance level". After decontamination is completed it is estimated that about 45,900 tons will be below this level. However, there is still no agreed destination for this waste.
Fugen is now being used for various experiments. One such experiment is being carried out for the Ministry of Education, Culture, Sports, Science and Technology (MEXT) by the Nuclear Safety Technology Center. This experiment is entitled "Experiment to demonstrate the safety of disposal measures for experimental and research reactors". It measures the radioactivity contained in concrete and metals and collects data on the radioactivity of waste from dismantled equipment. Another experiment related to the decontamination of radioactivity in metals was reported in the media on January 26th. It is part of a survey on decontamination technology being carried out by JAEA under commission from MEXT.
The experiment into the strength of concrete mentioned at the beginning of this article was carried out by JAEA under commission from the Japan Nuclear Energy Safety Organization (JNES). It is part of a wider research program subsidized by METI under which JNES is researching the effects of aging. The intention is that information gathered from samples taken from Fugen before it is decommissioned will be used to inform responses to aging in other reactors.
Cartoon by Shoji Takagi |
Thirty-four 10 cm diameter by 25 cm long samples were taken at six locations from the walls of buildings. The walls ranged from 30 cm to 150 cm thick. The results of destructive tests showed that 25 samples at 5 locations failed to meet the required strength standards. The weakest sample was only half the required strength. This was despite the fact that non-destructive tests carried out immediately before the destructive tests showed that the samples met the required standards.
One would have thought that the obvious conclusion to be drawn was that this experiment demonstrates once again that non-destructive tests are not to be trusted. However, the regulator, the Nuclear Industrial and Safety Agency (NISA), has perversely chosen to doubt the destructive tests. It claims that JAEA entrusted the actual testing to a company which did not have the necessary expertise and that the company might have made a mistake in the sampling. In making this claim, NISA is arbitrarily complicating the issue by pinning the blame on JAEA's long-standing practice of relying on subcontractors.
Indeed, NISA seems more concerned about the fact that the results were reported in the media than the results themselves. Citing JAEA's lax supervision, it has requested JNES not to commission work from JAEA in the next fiscal year. Residents of Fukui Prefecture have protested that this is another manifestation of NISA's proclivity for attempting to cover up problems, rather than face them head-on.
/*
Reactions found by calculation (gas phase, no zero-point energy; reactants and products apart; closed-shell steps only; from a machine-learned potential)

C[C:3](C)=N[SH:4].C[N:1]=[C:2]=NS → C[NH:1]/[C:2](=N\S)[C:3](C)(C)N=[S:4] (addition): broken S4–H5; formed N1–H5, C2–C3; barrier 34.8 ± 0.7 kcal/mol; ΔE = -3.2 ± 2.1 kcal/mol

CC([CH3:3])=[N:4]S.CN=[C:1]=[N:2]S → C/N=[C:1](/[NH:2]S)[N:4](S)C(C)=[CH2:3] (addition): broken C3–H5; formed C1–N4, N2–H5; barrier 42.6 ± 0.7 kcal/mol; ΔE = -11.2 ± 0.7 kcal/mol

CC(=NS)[CH3:3].CN=[C:1]=[N:2]S → C/N=[C:1](/[NH:2]S)[CH2:3]/C(C)=N\S (addition): broken C3–H4; formed C1–C3, N2–H4; barrier 52.9 ± 0.7 kcal/mol; ΔE = -21.5 ± 0.7 kcal/mol

* * *

C/[CH:1]=[N:2]\C=O.N/[CH:4]=C(\Cl)N=[NH:3] → C[C@H:1]1[N:2](C=O)[C@@H:4](N)C(Cl)=N[NH:3]1 ([4+2] cycloaddition): formed C1–N3, N2–C4; barrier 11.8 ± 0.8 kcal/mol; ΔE = -39.3 ± 0.8 kcal/mol

C/C=N\[CH:1]=[O:2].N=N/[C:3](Cl)=C/[NH2:4] → C/C=N\[C@@H:1]([OH:2])[C@:3](Cl)(C=[NH:4])N=N (addition): broken N4–H5; formed C1–C3, O2–H5; barrier 35.5 ± 0.8 kcal/mol; ΔE = 1.2 ± 0.8 kcal/mol

* * *

CC/[N:1]=C/[C:2](Cl)(Cl)[CH:3](C)[OH:4] → CC[NH:1]C=[C:2](Cl)Cl.C[CH:3]=[O:4] (loss of acetaldehyde): broken C2–C3, O4–H5; formed N1–H5; barrier 39.5 ± 0.7 kcal/mol; ΔE = 22.0 ± 0.7 kcal/mol

CC/[N:1]=[CH:2]/C(Cl)(Cl)C(C)[OH:3] → CC[NH:1][C@@H:2]1C(Cl)(Cl)[C@@H](C)[O:3]1 (rearrangement): broken O3–H4; formed N1–H4, C2–O3; barrier 51.4 ± 0.7 kcal/mol; ΔE = 10.7 ± 0.7 kcal/mol

CC/N=C/[C:1](Cl)([Cl:2])[CH:3](O)[CH3:4] → CC/N=C/[C@@:1](Cl)([C@@H:3](O)[Cl:2])[CH3:4] (rearrangement): broken C1–Cl2, C3–C4; formed C1–C4, Cl2–C3; barrier 73.1 ± 0.7 kcal/mol; ΔE = -4.7 ± 0.7 kcal/mol

CC/N=C/C(Cl)(Cl)[CH:1]([CH3:2])[OH:3] → CC/N=C/C(Cl)(Cl)[CH:1]=[CH2:2].[OH2:3] (loss of water): broken C1–O3, C2–H4; formed O3–H4; barrier 79.0 ± 0.7 kcal/mol; ΔE = 20.3 ± 0.7 kcal/mol

CC/N=C/[C:1](Cl)(Cl)[CH:2](C)[OH:3] → CC/N=C/[CH:1](Cl)Cl.C[CH:2]=[O:3] (loss of acetaldehyde): broken C1–C2, O3–H4; formed C1–H4; barrier 88.2 ± 0.8 kcal/mol; ΔE = 19.1 ± 0.7 kcal/mol

CC/N=C/C(Cl)(Cl)[CH:1]([CH3:2])[OH:3] → CC/N=C/C(Cl)(Cl)[CH:1]=[O:3].[CH4:2] (loss of methane): broken C1–C2, O3–H4; formed C2–H4; barrier 99.2 ± 2.1 kcal/mol; ΔE = 19.9 ± 0.7 kcal/mol

* * *

CC(C)[C:1](C1=CC1)([CH3:2])[OH:3] → CC(C)[C:1](C1=CC1)=[CH2:2].[OH2:3] (loss of water): broken C1–O3, C2–H4; formed O3–H4; barrier 66.3 ± 0.4 kcal/mol; ΔE = 10.3 ± 0.4 kcal/mol

CC(C)C(C)([OH:1])[C:2]1=[CH:3]C1 → CC(C)C1(C)[O:1][C:2]12C[CH2:3]2 (rearrangement): broken O1–H4; formed O1–C2, C3–H4; barrier 67.9 ± 0.4 kcal/mol; ΔE = -8.6 ± 0.4 kcal/mol

CC(C)[C:1](C)([OH:2])[C:3]1=CC1 → C1=[CH:3]C1.CC(C)[C:1](C)=[O:2] (fragmentation): broken C1–C3, O2–H4; formed C3–H4; barrier 81.5 ± 0.4 kcal/mol; ΔE = 13.5 ± 0.4 kcal/mol

C[CH:1](C)[C:2](C)(C1=CC1)[OH:3] → C[C:2](C1=CC1)=[O:3].C[CH2:1]C (fragmentation): broken C1–C2, O3–H4; formed C1–H4; barrier 88.8 ± 0.4 kcal/mol; ΔE = 11.3 ± 0.4 kcal/mol

* * *

Addition, calculated (gas phase, electronic energies; relative to separate molecules; machine-learned potential)

(barrier, reaction energy; kcal/mol)
CC/C=N/CN.CC1CC=C1Br → CC[C@@H](/N=C/N)[C@@H]1C[C@@H](C)[C@H]1Br: 29.1 ± 0.8, -40.6 ± 0.8
Nc1ncn(O)n1.O=CC1CCO1 → O[C@@H](Nc1ncn(O)n1)[C@H]1CCO1: 32.0 ± 0.9, -17.8 ± 0.9
CCOPO.FC#CC(F)S → CCOPO/C(F)=C/C(F)S: 37.6 ± 0.8, -51.8 ± 0.8
FC1=C(Br)CC1.NC1C=CCO1 → N[C@@H]1OC=C[C@H]1[C@@]1(F)CC[C@@H]1Br: 39.6 ± 0.8, -35.0 ± 0.8
C=C/C=C(/C)O.CC(C)=NSN → C=C(C)N(CC/C=C(/C)O)SN: 48.0 ± 0.8, -8.9 ± 0.8
*/
The page goes on here.
Baku Nishio (CNIC Co-Director)